For Investors

Top Management Message

-- a table of results --
=====
Easiest reactions found, calculated (gas phase, electronic energies; reactants and products apart; closed-shell steps only; from a machine-learned potential)

From CC/C(Cl)=C(/CO)SC
  CC[C@@H](Cl)[C@]1(SC)CO1   barrier 279 ± 3 kJ/mol, ΔE = 51 ± 3 kJ/mol
  C=C(SC)C(O)(Cl)CC   barrier 293 ± 3 kJ/mol, ΔE = -17 ± 3 kJ/mol
  C=O.CC/C(Cl)=C\SC   barrier 370 ± 3 kJ/mol, ΔE = 83 ± 3 kJ/mol
  CCC(Cl)=C=CO.CS   barrier 373 ± 9 kJ/mol, ΔE = 149 ± 3 kJ/mol
From CCSC1CC(=O)O1
  C=CSCC.O=C=O   barrier 125 ± 2 kJ/mol, ΔE = -52 ± 2 kJ/mol
  C=C=O.CCSC=O   barrier 211 ± 2 kJ/mol, ΔE = 89 ± 2 kJ/mol
  CCSC(=O)CC=O   barrier 230 ± 2 kJ/mol, ΔE = -19 ± 2 kJ/mol
  O=C1CCSC(O)C1   barrier 328 ± 2 kJ/mol, ΔE = -38 ± 2 kJ/mol
  CCSC(O)C=C=O   barrier 340 ± 2 kJ/mol, ΔE = 70 ± 2 kJ/mol
From C[C@@H](F)[C@@H](N)F
  CC(F)C=N.F   barrier 186 ± 2 kJ/mol, ΔE = 73 ± 2 kJ/mol
  C/C(F)=C\N.F   barrier 228 ± 2 kJ/mol, ΔE = 86 ± 2 kJ/mol
  C=CC(N)F.F   barrier 272 ± 2 kJ/mol, ΔE = 71 ± 2 kJ/mol
  C[C@H]1N[C@H]1F.F   barrier 308 ± 2 kJ/mol, ΔE = 134 ± 2 kJ/mol
  C/C=C(\N)F.F   barrier 310 ± 2 kJ/mol, ΔE = 70 ± 2 kJ/mol
  C/C(F)=C/N.F   barrier 342 ± 2 kJ/mol, ΔE = 73 ± 2 kJ/mol
  CCF.N=CF   barrier 462 ± 2 kJ/mol, ΔE = 94 ± 2 kJ/mol
From C#C/C(O)=C\N.FC1=C(NS)C1
  N[C@@H]1C(O)=C=C[C@@]2(NS)C[C@@]12F   barrier 83 ± 4 kJ/mol, ΔE = -219 ± 4 kJ/mol
From CCCNC#CN
  C=CC.N=C=CN   barrier 202 ± 2 kJ/mol, ΔE = 37 ± 2 kJ/mol
  C[C@@H]1CN[C][C@@H]1N   barrier 202 ± 2 kJ/mol, ΔE = -27 ± 2 kJ/mol
  NC1[C]NCCC1   barrier 251 ± 2 kJ/mol, ΔE = -23 ± 2 kJ/mol
  CCCN[C]C=N   barrier 295 ± 2 kJ/mol, ΔE = 32 ± 2 kJ/mol
  CCCN=C=C=N.[H][H]   barrier 383 ± 2 kJ/mol, ΔE = 147 ± 2 kJ/mol
  C=NC#CN.CC   barrier 425 ± 2 kJ/mol, ΔE = 95 ± 2 kJ/mol
From C[C@H](N)[C@H]([SiH3])[C@@H](C)O
  C/C=C(\[SiH3])C(C)N.O   barrier 281 ± 2 kJ/mol, ΔE = 41 ± 2 kJ/mol
  C=C[C@H]([SiH3])[C@@H](C)O.N   barrier 303 ± 2 kJ/mol, ΔE = 60 ± 2 kJ/mol
  CC(N)C[SiH3].CC=O   barrier 356 ± 2 kJ/mol, ΔE = 47 ± 2 kJ/mol
  C.C[C@H](N)[C@H]([SiH3])C=O   barrier 376 ± 2 kJ/mol, ΔE = 29 ± 2 kJ/mol
From CO/N=C(\C)C1CC1
  C.C=C(N=O)C1CC1   barrier 337 ± 9 kJ/mol, ΔE = 114 ± 2 kJ/mol
From CCCCCNCF
  C=NCCCCC.F   barrier 187 ± 2 kJ/mol, ΔE = 60 ± 2 kJ/mol
  C=NCF.CCCC   barrier 447 ± 2 kJ/mol, ΔE = 92 ± 2 kJ/mol
From BN1C(=C)C(=C=O)C1(C)F
  BN1C(=C)C(C(=O)F)=C1C   barrier 174 ± 3 kJ/mol, ΔE = -66 ± 3 kJ/mol
  BN1C2=C(C(=O)C2)C1(C)F   barrier 218 ± 3 kJ/mol, ΔE = 152 ± 3 kJ/mol
  BN1C(=C)C(=C=O)C1=C.F   barrier 234 ± 3 kJ/mol, ΔE = 77 ± 3 kJ/mol
  BN(C(=C)F)C(=C)C#CO   barrier 272 ± 3 kJ/mol, ΔE = 147 ± 3 kJ/mol
From C=C1O[C@@H]2S[C@@H](C=S)N[C@H]1S2
  C=C1C=N[C@H](C=S)S[C@H](S)O1   barrier 231 ± 3 kJ/mol, ΔE = 60 ± 3 kJ/mol
From C#CC[C@@H](C)[C@]1(S)C=C1C
  C#CCC(C)C(=S)C(=C)C   barrier 181 ± 3 kJ/mol, ΔE = -126 ± 3 kJ/mol
From C/C=C(/O)P.N[C@@H]1[C@@H]2NO[C@H]12
  C/C=C(/O)P.N=CC(O)C=N   barrier 104 ± 9 kJ/mol, ΔE = -285 ± 3 kJ/mol
  CC[C@@](O)(P)N[C@@H]1[C@@H]2NO[C@H]12   barrier 256 ± 3 kJ/mol, ΔE = -70 ± 3 kJ/mol

* * *

Lowest calculated barriers found (gas phase, no zero-point energy; closed-shell steps only; machine-learned potential)

BrC#CC1NO1

| product | reaction energy (kJ/mol) | barrier (kJ/mol) | kind |
|---|---|---|---|
| [O-]/[NH+]=C/C#CBr | -52 ± 2 | 172 ± 9 | ring opening |
| NC(=O)C#CBr | -295 ± 2 | 180 ± 9 |  |
| BrC1=[C-]C2O[NH+]12 | 274 ± 2 | 276 ± 2 | ring closure (ring of 4) |
| BrC1=C=CNO1 | -33 ± 2 | 279 ± 2 | [1,3] shift of a group |

* * *
=====

To Our Shareholders and Investors

First of all, I would like to extend my heartfelt gratitude to you as shareholders and investors for your continued understanding and support of the Teijin Group's business activities.

The page is interrupted here by calculated results:
/*
Computed reactions and their energies (gas phase, electronic energies; reactants and products apart; closed-shell steps only; from a machine-learned potential)

reaction, reaction energy (kcal/mol)
C=C=C=NNC(=C)O -> C=C(C#N)CC(=N)O | -74.8 ± 0.6
C=C=C=NNC(=C)O -> C=C(O)NC(=C)C#N | -57.4 ± 0.6
C=C=C=NNC(=C)O -> C=C=C1CC(O)=[NH+][N-]1 | -0.5 ± 0.6
C=C=C=NNC(=C)O -> C=C=C=NNC(C)=O | -22.7 ± 0.6
C=C=C=NNC(=C)O -> C=CC#[N+][N-]C(=C)O | -4.9 ± 0.6
NCC1=C(N)C1.N[C@@H](O)[C@H]1CO1 -> NC[C@@]1(O[C@H](N)[C@H]2CO2)C[C@H]1N | -33.5 ± 0.8
C#CCC1(CCl)CCO1 -> C#CCC1(Cl)CCOC1 | -14.4 ± 0.6
C#CCC1(CCl)CCO1 -> C#C/C=C(/CCl)CCO | -7.4 ± 0.6
C#CCC1(CCl)CCO1 -> C=C=C.ClCC1=CCO1 | +32.1 ± 0.6
C#CCC1(CCl)CCO1 -> C#CC/C(=C\Cl)CCO | -4.4 ± 0.6
C#CCC1(CCl)CCO1 -> C#CCC(=O)CCl.C=C | +9.4 ± 0.6
C#CCC1(CCl)CCO1 -> C#CC/C(=C/Cl)CCO | -4.5 ± 0.6
C#CCC1(CCl)CCO1 -> C#CCC(=C)CCl.C=O | +14.9 ± 0.6
C#CCC1(CCl)CCO1 -> C#CC/C(=C/CO)CCl | -2.9 ± 0.6
C#CCC1(CCl)CCO1 -> C#CCC(O)(C=C)CCl | -7.2 ± 0.6
CC(=O)[C@@](F)(Cl)[C@@]1(C)CN1C -> CC(=O)[C@]1(F)N(C)C[C@]1(C)Cl | -11.4 ± 0.8
CC(=O)[C@@](F)(Cl)[C@@]1(C)CN1C -> CC(=O)[C@]1(F)CN(C)[C@@]1(C)Cl | -9.2 ± 0.8
CC(=O)[C@@](F)(Cl)[C@@]1(C)CN1C -> C=NC(C)(C)C(F)(Cl)C(C)=O | -13.7 ± 0.8
CC(=O)[C@@](F)(Cl)[C@@]1(C)CN1C -> C=C(O)[C@@](F)(Cl)[C@@]1(C)CN1C | +9.4 ± 0.8
CCC(=O)C(C)C=S -> C/C=C/S.CC=C=O | +30.3 ± 0.6
CCC(=O)C(C)C=S -> CC/C(O)=C(\C)C=S | -3.8 ± 0.6
CCC(=O)C(C)C=S -> CCC(=O)/C(C)=C/S | -4.3 ± 0.6
CCC(=O)C(C)C=S -> C/C=C1/O[C@@H](S)[C@@H]1C | +19.1 ± 0.6
CCC(=O)C(C)C=S -> C[C@@H]1C(=O)CC[C@@H]1S | -15.7 ± 0.6
CCC(=O)C(C)C=S -> C/C=C(\O)C(C)C=S | +10.7 ± 0.6
C[C@@H]1C[C@H]1C(C)(C)N -> C/C=C/CC(C)(C)N | -6.9 ± 0.6
C[C@@H]1C[C@H]1C(C)(C)N -> CC1C[C-]1C(C)(C)[NH3+] | +73.1 ± 0.6
C[C@@H]1C[C@H]1C(C)(C)N -> C=CC(C)C(C)(C)N | -4.1 ± 0.6
C[C@@H]1C[C@H]1C(C)(C)N -> CC(C)=N.CC1CC1 | +17.3 ± 0.6
CC1(CN)C=NC(=O)C1 -> C[C@@]12C=N[C@@](O)(C1)NC2 | +8.4 ± 0.6
CC1(CN)C=NC(=O)C1 -> CC1(C=N)CNC(=O)C1 | -9.7 ± 0.6
CC1(CN)C=NC(=O)C1 -> C[C@@]1(CN)C[C@@H]1N=C=O | +14.6 ± 0.6
CC1(CN)C=NC(=O)C1 -> CC1(CN)C=NC(O)=C1 | +13.1 ± 0.6
CC1(CN)C=NC(=O)C1 -> C=N.CC1C=NC(=O)C1 | +23.8 ± 0.6
C=CC/C=C/Br.N=C/C(S)=C\O -> C=CC[C@@H]1NC=C(S)[C@@H](O)[C@H]1Br | -30.8 ± 0.8
C=CC/C=C/Br.N=C/C(S)=C\O -> C=CCC[C@@H](Br)[C@H](O)C(=S)C=N | -17.5 ± 0.8
C=CC/C=C/Br.N=C/C(S)=C\O -> C[C@@H](C/C=C/Br)[C@@](S)(C=N)C=O | -16.9 ± 0.8
CC/C(Br)=C1/PCC1=O -> C/C=C(/Br)C(=P)C(C)=O | +9.0 ± 0.6
CC/C(Br)=C1/PCC1=O -> C[C@@H]1OC2=C(PC2)[C@@H]1Br | +12.6 ± 0.6
CC/C(Br)=C1/PCC1=O -> CC/C(Br)=C1/P2CC12O | +24.5 ± 0.6
CC/C(Br)=C1/PCC1=O -> CC/C(Br)=C1/PC=C1O | +12.5 ± 0.6
CC/C(Br)=C1/PCC1=O -> CC/C(Br)=C\PC=C=O | +7.7 ± 0.6
CC/C(Br)=C1/PCC1=O -> CC/C(Br)=C/PC=C=O | +7.2 ± 0.6
C=CB1CC(=O)C2(SN1)SS2 -> C=CB1CC(=O)C(S[S-])=[S+]N1 | -0.9 ± 0.8
C=CB1CC(=O)C2(SN1)SS2 -> C=CB1NSC2(SS2)C(=C)O1 | -11.7 ± 0.8
C=CB1CC(=O)C2(SN1)SS2 -> C=CB1CC(=O)SC(=S)SN1 | -8.5 ± 0.8
C=CB1CC(=O)C2(SN1)SS2 -> C/C=[B-]1/CC(=O)C2(SS2)[S+]=N1 | +38.2 ± 2.1
C#C/C(SN)=C(/N)OC -> C#CC(=S)C(=N)OC.N | +3.8 ± 0.6
CC/C(F)=C(/C)NC(N)CC -> CCC(F)C(C)=N.CCC=N | +10.6 ± 0.8
CC/C(F)=C(/C)NC(N)CC -> CC/C=N/C(C)=C(/F)CC.N | +11.0 ± 0.8
CC/C(F)=C(/C)NC(N)CC -> CC[C@@H](F)/C(C)=N/[C@@H](N)CC | -4.8 ± 0.8
CC/C(F)=C(/C)NC(N)CC -> CC/C(F)=C(/C)N.CCC=N | +15.8 ± 0.8
CC/C(F)=C(/C)NC(N)CC -> C.C=C(F)/C(C)=N/C(N)CC | +16.3 ± 0.8
*/
-- end --

In FY2023, the Company's net sales and operating income both increased from the previous fiscal year. However, the growth rate was low due to factors including weaker demand for products for some applications and the impact of customer inventory adjustment in the Materials business, as well as payment of a one-off lump-sum contract fee and the market entry of generic alternatives in the Healthcare business. Meanwhile, as a result of implementing restructuring initiatives across the Company with a focus on improving the profitability of three underperforming businesses (aramid business, composites business and healthcare business) and reforming the management structure of corporate officers and HQ staff, we were generally able to achieve the results close to the profitability improvement target of 30 billion yen or more. However, among these businesses, the timing of improvement was pushed back for the stabilization of production in aramid business and composites business. While aramid business was able to achieve improvement in 4Q, composites business continues to face the issue.

After analyzing these results, we announced our new medium-term management plan for the period through FY2025 in May, and we will continue to advance our profitability improvement measures throughout the period to drive a recovery of fundamental earning power, while carrying out business portfolio transformation, including the handling of unprofitable and non-core businesses, to achieve the long-term vision of becoming "a company that supports the society of the future." With an aim to become "a company that prioritizes the health of the planet, protects the environment, and supports a circular society," and "a company that resolve issues of patients, families and communities in need of greater support," we will proceed with our transform process from a long-term perspective to build an optimal business portfolio and provide value to society, so that we can provide care for both the physical and mental health of people and the health of the planet they live on.

The Company has been conducting a purpose branding activity called the "Journey to One Teijin" since August 2023. The objective of this activity is to express the inner passion of each employee, convert tacit knowledge into explicit knowledge, and clarify the value of existence or the purpose of the Group on a global level. We strive to enhance our ability to execute by becoming a company where the management and employees share the same values and employees identify with such values. Moreover, based on our purpose, we will strengthen our global management base, such as governance, technology and human capital, and evolve them into a foundation for transformation to put ourselves back on a growth trajectory.

This fiscal year, we will implement "management that is conscious of cost of capital and stock price" by demonstrating our stance to steadily execute each of these measures including business portfolio transformation, so that we can meet the expectations of our shareholders.

We look forward to the continued understanding and support of our shareholders and investors.

Akimoto Uchikawa

Akimoto Uchikawa
President and CEO